fun, not forgotten
yes, i remember the days when i barely stepped out of the house, full swing studying, so i made sure i'm having a fun filled life, even though i might be working. it's alot of catch up with friends and eating, (obviously) and work (unfortunately).
this was taken a couple of weeks back, meant to be a reunion for us, but eventually there left only man and myself. nevertheless, i had much fun with her alone, catching up, filling our conversation with gossips, stories, updates of our life, it simply felt like we never grew apart. it's amazing how friends come and go in life, but some are simply meant to stay, accompanying you , guiding you through a journey called life.

there after, there was a bunch of people who are equally fun, haha and if u realised, there was 2 people ppl in the pic that wasn't even meant to be in our clique, smiling away. lol

so back to us, sharing our most treasured weekends,

eating, lol

and a dinner meet up with shann, zhenni and rong shen. no surprises there, shokudo again! lol but it's a great place to be, no fuss, lots of variety and we can chill as long as we like!

Unrelated to the text above, numbers from a calculation:
~~~
Computed activation energies (gas phase, no zero-point energy; relative to separate molecules; closed-shell steps only)

product, barrier (kcal/mol)

CC1(Cl)CC(Cl)=C(N=O)N1
Cc1cc(Cl)c(N=O)[nH]1.Cl	24.0 ± 0.7
CC1=NC(N=O)=C(Cl)C1.Cl	27.6 ± 0.7
C[C@]1(Cl)C[C@]1(Cl)C(=N)N=O	70.5 ± 2.1
CC1(Cl)C=C(Cl)/C(=N/O)N1	79.6 ± 0.7
C=CC#CPN1OS1.CN1N=C1CO
CN1[N-]C1(CO)CC=C=C=[PH]=[N+]1OS1	28.1 ± 1.0
C=C[C-]=C=[PH](OCC1=N[NH+]1C)N1OS1	51.7 ± 1.0
CN1N=C1COCC=C=CPN1OS1	52.9 ± 1.0
C=CC(=O)CCCNS
C=CC1(O)CCCN1S	38.6 ± 0.6
O=C1CCCN(S)CC1	47.1 ± 0.6
OC1=CCN(S)CCC1	68.6 ± 0.6
C=CCNS.CC=C=O	70.1 ± 0.6
C=C=C(O)CCCNS	74.6 ± 0.6
C=CC=O.C=CCNS	85.9 ± 0.7
C=C.O=C1CCCN1S	88.4 ± 0.6
C#CC1(C(C)O)CC1
C=C=C1CC1.CC=O	54.4 ± 0.3
C=C1OC(C)C12CC2	81.3 ± 0.4
C#CC1CC1.CC=O	85.8 ± 0.3
C.C#CC1(C=O)CC1	87.1 ± 0.3
C=C1[C@H]2C[C@@]12[C@H](C)O	93.0 ± 2.0
C=C/C(O)=C(/C)C(C)O
C/C=C(O)\C(C)=C(\C)O	40.0 ± 0.4
CC1=C(O)CCOC1C	63.7 ± 0.5
C/C=C(C)\C(O)=C/CO	70.6 ± 0.4
C=C/C(O)=C/C.CC=O	73.6 ± 0.4
C=C(/C(O)=C\C)C(C)O	73.7 ± 0.4
CC/C=C(O)\C(C)=C/O	74.7 ± 0.4
C[C@H]1CCC[C@H]1CCl
C=C1CCCC1C.Cl	57.8 ± 0.6
C[C@H]1CCCC[C@H]1Cl	65.6 ± 0.6
C[C@H]1C[C@@H]2C[C@H]1C2.Cl	82.3 ± 0.6
C=CCCCCCCl	88.2 ± 2.1
C/C(=N\N(C)C)C(C)F
C/C(F)=C(/C)NN(C)C	64.5 ± 0.6
C=NC.CC(=N)C(C)F	68.0 ± 0.7
CN(C)N[C@]1(C)C[C@H]1F	70.0 ± 0.6
C.C=C(/N=N/C)C(C)F	73.0 ± 0.6
CC(C)C1=NOCO1
CC(C)/C=N/OC=O	71.5 ± 0.6
CC(C)C1(N=O)CO1	77.5 ± 2.1


Calculated barriers (gas phase, electronic energies; ±0.5 kcal/mol)

# CN(CS)C(=O)Cl
- CN1CSC1=O.Cl: activation energy 38.5 kcal/mol
- C/N=C(/O)Cl.C=S: activation energy 41.0 kcal/mol
- C=S.CNC(=O)Cl: activation energy 48.7 kcal/mol
- C/N=C(\O)Cl.C=S: activation energy 58.3 kcal/mol
- C=NC.O=C(S)Cl: activation energy 58.8 kcal/mol
- C/N=C(\Cl)OCS: activation energy 69.8 kcal/mol
- CO/C(Cl)=N/CS: activation energy 77.5 kcal/mol
~~~
The text goes on here.

oh and we checked out the ice cream stall marvelous ice cream or something, it's called, and shann bring sweet as usual, brought back some coconut dessert from aust for us to try.

-- a table of results --
'''
Calculated reactions, lowest barriers found (gas phase, no zero-point energy; products apart; from a machine-learned potential)

Reactant: N/N=C/CSC(=O)Br
Product: N/N=C/CC(=O)SBr
Barrier: 188 ± 3 kJ/mol
Reaction energy: 13 ± 2 kJ/mol

Reactant: N/N=C/CSC(=O)Br
Product: C=CN=N.O=C(S)Br
Barrier: 222 ± 9 kJ/mol
Reaction energy: 122 ± 2 kJ/mol

Reactant: N/N=C/CSC(=O)Br
Product: NN1C=CSC1(O)Br
Barrier: 225 ± 2 kJ/mol
Reaction energy: 39 ± 2 kJ/mol

Reactant: N/N=C/CSC(=O)Br
Product: N/N=C/COC(=S)Br
Barrier: 234 ± 2 kJ/mol
Reaction energy: 83 ± 2 kJ/mol

Reactant: N/N=C/CSC(=O)Br
Product: N.N#CCSC(=O)Br
Barrier: 252 ± 2 kJ/mol
Reaction energy: -61 ± 2 kJ/mol

Reactant: N/N=C/CSC(=O)Br
Product: NN/C=C\SC(=O)Br
Barrier: 263 ± 2 kJ/mol
Reaction energy: 36 ± 2 kJ/mol

-----

Calculated reaction energies (electronic energies, gas phase; reactants and products apart; closed-shell steps only)

C=NN(C=O)CCC

| product | reaction energy (kcal/mol) | kind |
|---|---|---|
| C#N.CCC/N=C/O | -1 ± 1 | loss of hydrogen cyanide |
| C=CC.C=N/N=C/O | 30 ± 1 | loss of propene |
| C#N.CCCNC=O | -13 ± 1 | loss of hydrogen cyanide |
| C=[N+](CCC)/N=C\[O-] | 16 ± 1 | [1,2] shift of a group |
| C=NN1CCCC1O | 5 ± 1 |  |
| CC1CNN(C=O)C1 | -5 ± 1 |  |

* * *

C[C@H]1N[C@H](O)CO1

| product | reaction energy (kcal/mol) | kind |
|---|---|---|
| CC(N)OCC=O | 9 ± 1 |  |
| CC1N=CCO1.O | 10 ± 1 | loss of water |
| CC1NC=CO1.O | 18 ± 1 | loss of water |
| C/C=N/C(O)CO | 8 ± 1 |  |
| C=CNC(O)CO | 13 ± 1 |  |

* * *

CN1N2CCNSN12

| product | reaction energy (kcal/mol) | kind |
|---|---|---|
| C[N+]1=NSNCC[N-]1 | -22 ± 1 | ring opening |

* * *

NOC1NC1=O.O=C1NC1O

| product | reaction energy (kcal/mol) | kind |
|---|---|---|
| NO[C@H](N)C(=O)N1C(=O)[C@@H]1O | -49 ± 1 |  |
| NO[C@H]1C(=O)N1C(=O)[C@@H](N)O | -49 ± 1 |  |

* * *

C=N/C(F)=C(/C)CNN

| product | reaction energy (kcal/mol) | kind |
|---|---|---|
| CC1(CNN)CN=C1F | 2 ± 1 | ring closure (ring of 4) |
| C=NC(F)C(=C)C.N=N | 19 ± 1 |  |
| C=C(CNN)/C(F)=N/C | -6 ± 1 | [1,5] hydrogen shift |

* * *

CN1CCN=CC1(C)F

| product | reaction energy (kcal/mol) | kind |
|---|---|---|
| C=N/C=C(/C)F.C=NC | 43 ± 1 | retro-[4+2] cycloaddition |
| C[NH+]1CC=N[CH-]C1(C)F | 50 ± 1 | hydrogen shift |
| C=NCCN/C=C(\C)F | 22 ± 1 |  |
| CN1CCN[C@H]2C[C@]21F | 22 ± 1 |  |

* * *

C=NC(C#CCl)N=C

| product | reaction energy (kcal/mol) | kind |
|---|---|---|
| C#N.C=NC=C=CCl | -6 ± 1 | loss of hydrogen cyanide |
| C#N.C/N=C/C#CCl | -3 ± 1 | loss of hydrogen cyanide |
| C=NC1=NCC(Cl)=C1 | -54 ± 1 |  |
| C=N/C=N/CC#CCl | -7 ± 1 | [1,3] shift of a group |
| C=NC(=C=CCl)N=C | -11 ± 1 | [1,3] hydrogen shift |

* * *

N#CCC(Cl)C=O

| product | reaction energy (kcal/mol) | kind |
|---|---|---|
| N#C/C=C\C(O)Cl | 6 ± 1 |  |
| N#CC/C(Cl)=C\O | 7 ± 1 | [1,3] hydrogen shift |
| O[C@H]1N=C=C[C@H]1Cl | 75 ± 2 |  |
| O=C/N=C1/CC1Cl | 38 ± 1 |  |
| N=C1CC1(Cl)C=O | 38 ± 1 |  |
| N#CC(C=O)CCl | 3 ± 1 |  |
| N=C=CC(Cl)C=O | 25 ± 1 |  |
| C=C=N.O=C=CCl | 55 ± 1 |  |

* * *

CCC1CCCP1C

| product | reaction energy (kcal/mol) | kind |
|---|---|---|
| C.CCC1=PCCC1 | 19 ± 1 | loss of methane |

* * *

CC1=CC=C=C1CF

| product | reaction energy (kcal/mol) | kind |
|---|---|---|
| CC1=CC=C/C1=C/F | -72 ± 2 | [1,3] hydrogen shift |
| C=C1C(C)=CC=C1F | -70 ± 2 | [1,3] shift of a group |
| CC1=CC=C/C1=C\F | -72 ± 2 | [1,3] hydrogen shift |
| C=C1C=CC=C1CF | -70 ± 2 | [1,5] hydrogen shift |

* * *

CO[C@]1(C)CCC=C[C@H]1C
'''

till then world,

though it may be some times till i update again, hang on! i'm sure to clear the spider webs that's collected here through the days. =P
miscellaneous whatevers
nothing new, it's been our "default" for a couple of weeks now, a choice even during the weekends.
okay, i's not like it's everyday, just a couple of days a week. =P

oh like how the title of the entry suggest, it's miscellaneous, so yeah, darling insisted we took the pic of our company card, and so i did, considering there was nothing much to do in the cab. lol

What follows is numbers from a calculation that someone left in the page.
____________
Calculated start, saddle point and product (gas phase, electronic energies; ±3 kJ/mol)

CC[C@H]1[C@H](C)N[C@@]1(C)O → CC[C@H](C(C)=O)[C@H](C)N

24
reactant, positions in Å
C -0.12 -2.40 1.32
C -0.84 -1.07 1.19
C -0.38 -0.27 -0.01
C -1.00 1.13 -0.19
C -1.50 1.46 -1.58
N 0.29 1.74 0.20
C 1.00 0.46 0.11
C 1.92 0.28 -1.07
O 1.77 0.21 1.26
H -0.49 -2.97 2.17
H -0.26 -3.00 0.42
H 0.95 -2.24 1.46
H -0.70 -0.47 2.10
H -1.92 -1.23 1.10
H -0.44 -0.89 -0.91
H -1.78 1.35 0.54
H -2.42 0.92 -1.80
H -0.76 1.20 -2.33
H -1.71 2.53 -1.67
H 0.63 2.47 -0.41
H 2.37 -0.71 -1.04
H 2.72 1.02 -1.02
H 1.38 0.39 -2.01
H 1.37 0.74 1.96

24
transition state, 154 kJ/mol above the reactant
C -0.04 -2.51 1.03
C -0.82 -1.20 1.07
C -0.38 -0.26 -0.03
C -0.98 1.16 -0.02
C -1.64 1.59 -1.31
N 0.38 1.78 0.16
C 1.06 0.35 0.16
C 2.07 0.09 -0.92
O 1.52 0.41 1.43
H -0.37 -3.19 1.81
H -0.17 -3.02 0.07
H 1.02 -2.32 1.17
H -0.65 -0.71 2.03
H -1.89 -1.39 0.98
H -0.49 -0.73 -1.01
H -1.61 1.37 0.84
H -2.56 1.03 -1.45
H -0.99 1.40 -2.16
H -1.89 2.65 -1.29
H 0.65 2.52 -0.47
H 2.43 -0.93 -0.81
H 2.92 0.76 -0.80
H 1.65 0.20 -1.92
H 0.87 1.60 1.26

24
product, -55 kJ/mol relative to the reactant
C -0.12 -2.54 0.48
C -0.77 -1.17 0.68
C -0.05 -0.05 -0.07
C -0.75 1.31 0.09
C -2.03 1.36 -0.72
N 0.14 2.36 -0.39
C 1.38 0.07 0.46
C 2.49 -0.30 -0.48
O 1.58 0.45 1.59
H -0.69 -3.31 0.98
H -0.07 -2.79 -0.58
H 0.89 -2.56 0.88
H -0.78 -0.92 1.74
H -1.80 -1.21 0.35
H -0.00 -0.28 -1.14
H -0.99 1.43 1.15
H -2.73 0.58 -0.43
H -1.81 1.26 -1.78
H -2.53 2.32 -0.57
H -0.38 3.22 -0.53
H 2.33 -1.30 -0.88
H 3.45 -0.25 0.03
H 2.47 0.40 -1.32
H 0.85 2.56 0.31

Bond lengths, start to saddle to product (Å; atoms in order): N6–C7 1.47, 1.57, 2.74; O9–H24 0.96, 1.36, 2.58; N6–H24 2.29, 1.21, 1.01

-----

Easiest reactions found, calculated (electronic energies, gas phase; machine-learned potential)

Reactions of CN/C=C(/O)C(=C=C=O)OC

| product | barrier (kcal/mol) | reaction energy (kcal/mol) | kind |
|---|---|---|---|
| C/N=C/C(O)=C(\C=C=O)OC | 9.8 ± 0.8 | -5.3 ± 0.8 | [1,5] hydrogen shift |
| CO/C(C(C)=C=O)=C(\O)C=N | 69.7 ± 0.9 | -9.9 ± 0.8 | [1,5] shift of a group |

Reactions of C=C(O)C(=O)C1CO1

| product | barrier (kcal/mol) | reaction energy (kcal/mol) | kind |
|---|---|---|---|
| O=C1C[C@]1(O)[C@H]1CO1 | 41.1 ± 0.3 | 31.5 ± 0.3 |  |
| O/C(=C1/CO1)C1CO1 | 65.0 ± 2.0 | 39.9 ± 0.3 |  |
| CC(=O)C(=O)C1CO1 | 66.1 ± 0.3 | -4.2 ± 0.3 | [1,3] hydrogen shift |

-----

Computed activation energies (electronic energies, gas phase; closed-shell steps only; machine-learned potential, ±2 kJ/mol)

reaction, barrier (kJ/mol)
NN1[C@@H]2CO[C@H]1NO2>>NN1C=NOC1CO  183
NN1[C@@H]2CO[C@H]1NO2>>NNC1COC=NO1  367
COCCC(=O)SN>>COC/C=C(/O)SN  298
COCCC(=O)SN>>C=C.C=O.NSC=O  394
____________
The page goes on here.

on a fine morning, my colleague walked up to me and ask "one?" i mustered the most disgusted look i have and said "NO! i don't smoke! u mean u don't know?" sounding offended since i never knew i gave out a "signal" that suggest i did.
and then he offered me again, this time at a closer proximity. HAH! it's chocolate! -_-
but it looks so much like cigarette, no?

oh and i thought this was funny! a sign telling everyone "I'M BROKE! SO DON'T MUG ME!"
So i'm back from Tuas to bring you latest update, or more appropriately a fast forward to what I've been up to.
Yes, I'm still alive if you're wondering, alive and kicking in Tuas, alive from 5am to 11pm, still trying to get myself to follow a more healthy routine by sleeping earlier, as early as 9pm, which is no doubt bull for the moment.
Anyway, though it's like weeks back since this happened, I brought sweetheart to Oomphatico's for his birthday, somewhere in town minus-ing the crowd and I'm glad it worked out well.
It was very unforeseen since they had a sign stating 'happy birthday brok!' as a sign that the table was reserved, and obviously cos they spelled it wrongly too.
it wasn't a surprise that they had a song ready for baby cos someone else was celebrating her birthday too and they sang it while we had our dinner. -_-" but it WAS definitely a surprise whe n it came out ..... weird, as in the song.
will upload another day cos it took a awing 45 mins and longer, yet it wasn't on the blog yet, same goes for youtube, gosh, all my videos doesn't seem to be on net yet. =(
anyway this place is awesome and I adore it the moment i walked past a couple of months back so i decided to give it a try there on his birthday itself.
prefect interior is my cup of tea of late.

they market themselves portraying a healthy image with fusion of plenty cultures, american with thai with, jap?

they are also known for their desserts!

and this kiddy cupcake was brook's birthday cake! lol
he felt like a child all over again cos there were balloons for him too!

and i'm in love with the chandelier!

oh and this? lol the power of macro function in the camera hahah
j/k, i just thought it looked really pretty, don't you think?

Major update
there's so much to update and yet to little time to go into detail.
just so there's too many pics in my cam, i decided to take the time to dump into the blog and allow you to analyze yourself how my days and weeks have been.
this pic was taken after the first day of my work, not much to add though i juz wanna complain over and over again that i work 10.5 hrs a day.
the place i work is closer to malaysia than to home and though i will never die thirsty working there, i can die from the dusty environment. so many lorries and whatever nots pass by there, urg.
anyway, did i mention? i adore shokudo =) it's one of the places I've been regularly frequenting and sad to say, i'm kinda hooked.

this pic was taken last sat when brook's parents were in town and we all went for a mini celebration for sweetheart's birthday.

okay, i have no recollection of when this was taken, oh oh! sun! =) yes, sunday, a pre-monday blues day.

all the pics taken was a stay home, yet another mini celebration for brook.

and that's all folks, for how i'd spent my last weekend, before the dreaded early mornings of the weekdays come.